# Given
=====
Computed reactions, easiest found (gas phase, electronic energies; products apart)

Reactions of CC(=C=O)NCCN
1. C=CN.CC(=N)C=O; reaction energy +3 ± 2 kJ/mol, Ea = 228 ± 2 kJ/mol
2. CC#CO.N=CCN; reaction energy +154 ± 2 kJ/mol, Ea = 259 ± 2 kJ/mol
3. C=CNC(C)=C=O.N; reaction energy +40 ± 2 kJ/mol, Ea = 321 ± 2 kJ/mol
4. C=N.CNC(C)=C=O; reaction energy +99 ± 2 kJ/mol, Ea = 453 ± 2 kJ/mol

* * *

Reactions of C/C=C1\NC(C)(O)CO1
1. CCC(=N)OCC(C)=O; reaction energy -27 ± 3 kJ/mol, Ea = 177 ± 3 kJ/mol
2. C/C=C1\N=C(C)CO1.O; reaction energy +30 ± 3 kJ/mol, Ea = 229 ± 3 kJ/mol
3. CC=C=NC(C)(O)CO; reaction energy +78 ± 3 kJ/mol, Ea = 320 ± 3 kJ/mol

* * *

Reactions of CCC1=CONC(C)=N1
1. CC/C(C=O)=N/C(C)=N; reaction energy -139 ± 3 kJ/mol, Ea = 72 ± 3 kJ/mol

* * *

Reactions of C/N=C(/C(C)C)C(C)(Cl)CO
1. C=C(CO)/C(=N\C)C(C)C.Cl; reaction energy +66 ± 3 kJ/mol, Ea = 192 ± 3 kJ/mol
2. C=N/C(=C(\C)CO)C(C)C.Cl; reaction energy +67 ± 3 kJ/mol, Ea = 226 ± 3 kJ/mol
3. CN[C@@]1(C(C)C)OC[C@]1(C)Cl; reaction energy +19 ± 3 kJ/mol, Ea = 260 ± 3 kJ/mol
4. C/N=C/C(C)(Cl)CO.C=CC; reaction energy +66 ± 3 kJ/mol, Ea = 327 ± 3 kJ/mol
5. C/N=C(/C(C)C)C(C)Cl.C=O; reaction energy +70 ± 3 kJ/mol, Ea = 400 ± 9 kJ/mol
=====

# Exercise
Count the lines before this that hold "products".

# Solution
1

One of the key and most overlooked reasons why you may have underlying medical conditions, such as cardiovascular disease and diabetes, that put you at risk for a severe immune response to COVID-19 is… stress. Here’s how stress can lead to not-so-healthy carb cravings, end up being life-threatening, and what you can do about it.
The Culprit: Cortisol
When you’re under stress, your brain triggers the release of hormones in your body, primarily cortisol and adrenaline, which elicits the stress response or the “fight of flight” response. This reaction can cause blood sugar spikes.
Stress blocks your body from releasing insulin, so blood sugar lingers and builds up in your blood. Chronic stress causes prolonged elevated blood sugar levels resulting in chronic inflammation. As we discussed a couple of weeks ago, blood sugar spikes are associated with a severe immune response to COVID-19. Pro-inflammatory cytokine production goes into overdrive causing excessive inflammation and tissue damage (organ failure).
Stress also prompts the craving for sugary, starchy foods. When your body thinks it’s under attack, it craves these refined carbohydrates thinking it needs instant energy. If eaten, these foods will spike blood sugar.
How Blood Vessels Get Damaged
When stress is constant and inescapable, such as during this pandemic, it can wreak havoc on your arteries. The inner lining of the arteries (endothelium) is meant to be smooth like Teflon.

When the inner lining is assaulted by blood sugar, cortisol and sodium, it loses its smooth non-stick surface (think sandpaper), whereby plaque sticks to it and builds up over time (atherosclerosis or clogged arteries).
“Mindfulness Meditation”
In a stressful world, human senses can diminish. Research suggests the practice of meditating can reduce emotional stress and improve physical well-being. There are several ways to meditate — one form being “mindfulness meditation”.
Mindfulness encourages awareness of your existing surroundings — i.e., staying in the present and noticing sights, sounds, and smells — rather than dreading the future or regretting the past. Staying focused on the present has long been known to help reduce stress and anxiety. Mindfulness is not results-focused. Fixating on the results will defeat the purpose (not staying in the present).
Ways to Mindfully Meditate
Aim to do one thing each day. Here are things you can do to mindfully:
- Cook with love not haste. Cooking is a way to express your love, but can become a rushed, results-focused chore. Take your time chopping, dicing, and slicing and enjoy the process.
- Sip tea. In Japan, the tea ceremony is a cultural activity that represents harmony, respect, purity, and tranquility.
- Take a nature walk. Nature has restorative effects on your sense of well-being. According to a 2019 University of Michigan study, even 20 minutes of feeling connected with nature can reduce stress levels.
- Listen to music. Dissect the music — separating out the lyrics, instruments, and melody. Feel how you respond to the sound.
- Do yoga or Tai Chi. These practices are like meditation in motion and focus on being in the moment and promoting serenity.
- Create art or craft a project. Enjoy the practice of drawing, painting, sewing, coloring by numbers — all of which can be meditative (i.e., it trains attention and awareness).

- Eat thoughtfully. Experience the temperature, texture, aroma, colors of all the ingredients before eating. Take notice of your level of hunger/fullness. Think about how the food was grown and ended up on your plate.
- Journal with spontaneity. Write whatever pops into your mind at the present moment. Let your thoughts flow freely. Don’t worry about grammar, spelling, or complete sentences. Just jot.
- Breathe with intention. Practice the 4-7-8 Breathing Exercise. This exercise has been shown to reduce anxiety, decrease blood pressure, and decrease chronic systemic inflammation.
Karen’s Fit Tip: Mindfulness meditation can be done almost anywhere, anytime. Remember… it is a learned skill, so staying focused in the moment may take time to master.